# Data
'''
Retro-[2+2] cycloaddition: 6 computed examples (gas phase, electronic energies; products apart; closed-shell steps only)

barrier, reaction energy in kJ/mol
- CC=C=C1COO1 → C=O.CC=C=C=O: 66 ± 8, -230 ± 1
- C=CC1CON1C → C=C/C=N/C.C=O: 153 ± 9, -116 ± 2
- CO[C@H]1O[C@@H](N)[C@@H]1OC → CO/C=C/N.COC=O: 162 ± 3, -3 ± 3
- CC1=NC(C)N1 → CC#N.CC=N: 253 ± 2, -11 ± 2
- C=C1N[C@]2(C)CS[C@]2(F)O1 → C=C1NC(C)=C(F)O1.C=S: 260 ± 3, 170 ± 3
- F[C@]1(P)N[C@H](Cl)[C@@H]1Br → Cl/C=C\Br.N=C(F)P: 263 ± 9, 43 ± 2


Calculated reaction path (gas phase, electronic energies; from a machine-learned potential, ±3 kJ/mol)

C=C(Cl)C(=C)CC#CC → CC#CCC1=C(Cl)CC1 (ring closure (ring of 4))

Start (Å)
C -0.537 -3.237 -0.563
C -0.100 -2.038 -0.180
Cl 1.118 -1.923 1.056
C -0.551 -0.755 -0.747
C -1.849 -0.536 -0.974
C 0.496 0.289 -1.083
C 0.719 1.251 -0.002
C 0.880 2.059 0.877
C 1.079 3.031 1.948
H -0.179 -4.141 -0.098
H -1.254 -3.307 -1.368
H -2.599 -1.258 -0.688
H -2.180 0.385 -1.433
H 0.168 0.826 -1.973
H 1.439 -0.201 -1.330
H 2.041 3.529 1.842
H 1.058 2.542 2.920
H 0.300 3.790 1.931

Saddle point (Å), 166 kJ/mol above the start
C -0.729 -3.002 -0.691
C 0.279 -2.078 -0.318
Cl 1.704 -2.492 0.568
C -0.121 -0.832 -0.709
C -1.529 -0.989 -0.875
C 0.699 0.383 -1.025
C 0.657 1.391 0.039
C 0.639 2.203 0.928
C 0.633 3.187 2.008
H -0.978 -3.857 -0.068
H -0.970 -3.097 -1.737
H -2.130 -1.261 -0.024
H -2.064 -0.502 -1.688
H 0.325 0.824 -1.953
H 1.734 0.088 -1.200
H 1.547 3.778 1.993
H 0.564 2.695 2.976
H -0.212 3.867 1.910

Product (Å), +9 kJ/mol from the start
C -0.677 -2.701 -0.604
C 0.715 -2.137 -0.627
Cl 2.243 -2.907 -0.509
C 0.357 -0.857 -0.767
C -1.119 -1.209 -0.770
C 1.093 0.433 -0.875
C 0.640 1.406 0.123
C 0.241 2.186 0.952
C -0.237 3.141 1.947
H -0.975 -3.165 0.334
H -0.931 -3.354 -1.439
H -1.685 -0.813 0.072
H -1.643 -0.998 -1.701
H 0.952 0.854 -1.873
H 2.160 0.242 -0.755
H 0.520 3.896 2.150
H -0.474 2.639 2.883
H -1.134 3.647 1.596

Bond lengths, start to saddle to product (Å; atoms in order): C1-C5 3.03, 2.17, 1.57


C=CNCC(C)(C)CC=S → C=CNC=C(C)C.C=CS

Start (Å)
C 1.213 1.458 3.209
C 0.405 1.259 2.164
N 0.710 0.508 1.036
C 0.164 0.912 -0.247
C -0.165 -0.282 -1.146
C -0.528 0.245 -2.530
C 1.041 -1.212 -1.262
C -1.390 -1.031 -0.588
C -1.305 -1.464 0.841
S -2.412 -1.124 1.972
H 2.229 1.087 3.220
H 0.852 1.979 4.081
H -0.611 1.636 2.173
H 1.682 0.244 0.995
H -0.752 1.475 -0.056
H 0.847 1.585 -0.780
H -0.846 -0.568 -3.182
H -1.342 0.969 -2.472
H 0.329 0.734 -2.995
H 1.912 -0.665 -1.630
H 1.302 -1.663 -0.306
H 0.832 -2.017 -1.968
H -2.283 -0.414 -0.706
H -1.530 -1.934 -1.194
H -0.458 -2.093 1.105

Saddle point (Å), 204 kJ/mol above the start
C 1.650 1.875 3.038
C 0.720 1.262 2.300
N 0.959 0.592 1.102
C -0.001 0.740 0.046
C 0.108 -0.141 -1.053
C -0.231 0.382 -2.418
C 1.064 -1.292 -0.981
C -1.894 -1.468 -1.004
C -1.965 -1.666 0.339
S -2.382 -0.384 1.374
H 2.680 1.945 2.713
H 1.389 2.296 3.994
H -0.308 1.201 2.632
H 1.914 0.689 0.786
H -1.115 0.414 0.639
H -0.266 1.767 -0.220
H -0.537 -0.412 -3.096
H -1.016 1.136 -2.374
H 0.659 0.856 -2.843
H 2.086 -0.929 -1.143
H 1.039 -1.767 -0.003
H 0.855 -2.029 -1.755
H -2.398 -0.619 -1.443
H -1.551 -2.250 -1.668
H -1.563 -2.575 0.773

Product (Å), +63 kJ/mol from the start
C 0.596 1.650 3.365
C 0.259 1.945 2.107
N 0.801 1.362 0.974
C 0.180 1.443 -0.265
C 0.408 0.634 -1.310
C -0.250 0.894 -2.630
C 1.385 -0.505 -1.250
C -1.477 -2.739 -0.711
C -1.251 -2.841 0.599
S -0.921 -1.530 1.713
H 1.328 0.888 3.594
H 0.140 2.185 4.182
'''

# Task
Write out the material further up again, unchanged.

# Answer
Retro-[2+2] cycloaddition: 6 computed examples (gas phase, electronic energies; products apart; closed-shell steps only)

barrier, reaction energy in kJ/mol
- CC=C=C1COO1 → C=O.CC=C=C=O: 66 ± 8, -230 ± 1
- C=CC1CON1C → C=C/C=N/C.C=O: 153 ± 9, -116 ± 2
- CO[C@H]1O[C@@H](N)[C@@H]1OC → CO/C=C/N.COC=O: 162 ± 3, -3 ± 3
- CC1=NC(C)N1 → CC#N.CC=N: 253 ± 2, -11 ± 2
- C=C1N[C@]2(C)CS[C@]2(F)O1 → C=C1NC(C)=C(F)O1.C=S: 260 ± 3, 170 ± 3
- F[C@]1(P)N[C@H](Cl)[C@@H]1Br → Cl/C=C\Br.N=C(F)P: 263 ± 9, 43 ± 2


Calculated reaction path (gas phase, electronic energies; from a machine-learned potential, ±3 kJ/mol)

C=C(Cl)C(=C)CC#CC → CC#CCC1=C(Cl)CC1 (ring closure (ring of 4))

Start (Å)
C -0.537 -3.237 -0.563
C -0.100 -2.038 -0.180
Cl 1.118 -1.923 1.056
C -0.551 -0.755 -0.747
C -1.849 -0.536 -0.974
C 0.496 0.289 -1.083
C 0.719 1.251 -0.002
C 0.880 2.059 0.877
C 1.079 3.031 1.948
H -0.179 -4.141 -0.098
H -1.254 -3.307 -1.368
H -2.599 -1.258 -0.688
H -2.180 0.385 -1.433
H 0.168 0.826 -1.973
H 1.439 -0.201 -1.330
H 2.041 3.529 1.842
H 1.058 2.542 2.920
H 0.300 3.790 1.931

Saddle point (Å), 166 kJ/mol above the start
C -0.729 -3.002 -0.691
C 0.279 -2.078 -0.318
Cl 1.704 -2.492 0.568
C -0.121 -0.832 -0.709
C -1.529 -0.989 -0.875
C 0.699 0.383 -1.025
C 0.657 1.391 0.039
C 0.639 2.203 0.928
C 0.633 3.187 2.008
H -0.978 -3.857 -0.068
H -0.970 -3.097 -1.737
H -2.130 -1.261 -0.024
H -2.064 -0.502 -1.688
H 0.325 0.824 -1.953
H 1.734 0.088 -1.200
H 1.547 3.778 1.993
H 0.564 2.695 2.976
H -0.212 3.867 1.910

Product (Å), +9 kJ/mol from the start
C -0.677 -2.701 -0.604
C 0.715 -2.137 -0.627
Cl 2.243 -2.907 -0.509
C 0.357 -0.857 -0.767
C -1.119 -1.209 -0.770
C 1.093 0.433 -0.875
C 0.640 1.406 0.123
C 0.241 2.186 0.952
C -0.237 3.141 1.947
H -0.975 -3.165 0.334
H -0.931 -3.354 -1.439
H -1.685 -0.813 0.072
H -1.643 -0.998 -1.701
H 0.952 0.854 -1.873
H 2.160 0.242 -0.755
H 0.520 3.896 2.150
H -0.474 2.639 2.883
H -1.134 3.647 1.596

Bond lengths, start to saddle to product (Å; atoms in order): C1-C5 3.03, 2.17, 1.57


C=CNCC(C)(C)CC=S → C=CNC=C(C)C.C=CS

Start (Å)
C 1.213 1.458 3.209
C 0.405 1.259 2.164
N 0.710 0.508 1.036
C 0.164 0.912 -0.247
C -0.165 -0.282 -1.146
C -0.528 0.245 -2.530
C 1.041 -1.212 -1.262
C -1.390 -1.031 -0.588
C -1.305 -1.464 0.841
S -2.412 -1.124 1.972
H 2.229 1.087 3.220
H 0.852 1.979 4.081
H -0.611 1.636 2.173
H 1.682 0.244 0.995
H -0.752 1.475 -0.056
H 0.847 1.585 -0.780
H -0.846 -0.568 -3.182
H -1.342 0.969 -2.472
H 0.329 0.734 -2.995
H 1.912 -0.665 -1.630
H 1.302 -1.663 -0.306
H 0.832 -2.017 -1.968
H -2.283 -0.414 -0.706
H -1.530 -1.934 -1.194
H -0.458 -2.093 1.105

Saddle point (Å), 204 kJ/mol above the start
C 1.650 1.875 3.038
C 0.720 1.262 2.300
N 0.959 0.592 1.102
C -0.001 0.740 0.046
C 0.108 -0.141 -1.053
C -0.231 0.382 -2.418
C 1.064 -1.292 -0.981
C -1.894 -1.468 -1.004
C -1.965 -1.666 0.339
S -2.382 -0.384 1.374
H 2.680 1.945 2.713
H 1.389 2.296 3.994
H -0.308 1.201 2.632
H 1.914 0.689 0.786
H -1.115 0.414 0.639
H -0.266 1.767 -0.220
H -0.537 -0.412 -3.096
H -1.016 1.136 -2.374
H 0.659 0.856 -2.843
H 2.086 -0.929 -1.143
H 1.039 -1.767 -0.003
H 0.855 -2.029 -1.755
H -2.398 -0.619 -1.443
H -1.551 -2.250 -1.668
H -1.563 -2.575 0.773

Product (Å), +63 kJ/mol from the start
C 0.596 1.650 3.365
C 0.259 1.945 2.107
N 0.801 1.362 0.974
C 0.180 1.443 -0.265
C 0.408 0.634 -1.310
C -0.250 0.894 -2.630
C 1.385 -0.505 -1.250
C -1.477 -2.739 -0.711
C -1.251 -2.841 0.599
S -0.921 -1.530 1.713
H 1.328 0.888 3.594
H 0.140 2.185 4.182

Monday 18 November 2013

Hwang Bo: A Gift For Him

Mature (성숙)

The words that I want to say to you now,

Could be a little embarrassing,

Since I usually just joke around with you,

Please try to understand and listen.

Actually I thought that I was not yet qualified to love,

When I first met you, I had no confidence,

And I had worries such as that.

As time passes,

The time we spent together,
I've gotten used to these precious moments,

You're always by my side looking at me,

I'll be thankful for your trust and love.

Now I'll mature, when you're watching me,

The scent of love that won't change,

I'll mature even more when I look at you,

With a trusting gaze that won't change,

Now I'll begin changing first.

Words like I love you and I like you,

Words that I couldn't say and were awkward.

I tried to make it light like a joke,

Did I do wrong, your heart hurt right?

As time passes,

And the world changes,

It seems that I've matured very little,

Now that you're protecting me by my side,

When I need your love and trust.

Now I'll mature, when you're watching me,

The scent of love that won't change,

I'll mature even more when I look at you,

With a trusting gaze that won't change.

Now I'll begin changing first.

Now I'll begin loving first.

Saturday 16 November 2013

Bubur Asyura versi utara..

Sempena bulan Muharram ni, cik yaya nak share resepi bubur Asyura..


Santan, tepung beras.

Kacang hijau direbus, kacang tanah direbus, pisang, jagung.
 (Ada jugak yang masukkan keledek yg dh direbus, isi kelapa muda n mcm2 lagi. Ikut kesukaan masing2..)

Garam dan gula secukup rasa.

 Cara memasaknya..

Larutkan tepung ke dalam santan. Masakkan dalam kuali sampai jadi pekat.

Masukkan kekacang, pisang n jagung. gaul sebati. Masukkan juga gula dan garam secukup rasa. Kalau pekat sngt tambah air.

Masak sampai dia berubah warna dan kental.

Setelah masak, masukkan dalam bekas untuk disejukkan. Sedia untuk dihidangkan..


Friday 25 October 2013

Selena Gomez- The Way I loved You

Everything's cool, yeah
It's all gonna be okay, yeah
And I know,
Maybe I'll even
Laugh about it someday

But not today, no
Cause I don't feel so good
I'm tangled up inside
My heart is on my sleeve
Tomorrow is a mystery to me

And it might be wonderful
It might be magical
It might be everything I've waited for,
A miracle
Oh, but even if I fall in love again
With someone new
It could never be the way I loved you

Letting you go is
Making me feel so cold, yeah
And I've been trying to make
Believe it doesn't hurt
[ Lyrics from: ]
But that makes it worse, yeah
See, I'm a wreck inside
My toung is tied and my
Whole body feels so weak
Future may be all I really need

And it might be wonderful, yeah
It might be magical, uh oh
It might be everything I've waited for,
A miracle
Oh, but even if I fall in love again
With someone new
It could never be the way I loved you

Like a first love,
The one and only true love
Wasn't it written all over my face, yeah
I loved you like you loved me (oh)
Like something pure and holy
Like something that can never be replaced

And it was wonderful,
It was magical,
It was everything I've waited for,
A miracle
And if I should ever fall in love again
With someone new
Oh, It could never be the way
No, It will never be the way
I loved you 

Wednesday 16 October 2013

kek raya..

 Ni la 2 jenis kek yang cik yaya buat untuk Hari Raya Aidiladha bebaru ni...

Kek keju blueberry n kek buah..

Tuesday 15 October 2013

Maruku oo maruku...

Hari ni nak kongsi resepi maruku mak cik yaya..

sepaket tepung beras
2 paket tepung pulut
garam secukup rasa
segenggam udang kering
1 sudu besar jintan manis
2 sudu besar marjerin
santan kelapa secukupnya
cili kering secukup pedas
3 batang serai
1 biji bawang besar
minyak untuk menggoreng

1. Satukan bahan A dalam bekas besar.
2. Kisar bahan-bahan B
3. Satukan bahan A dan bahan B sampai sebati.
4. Sila baca sambungannya di bawah ni ye..

Jadi macam ni adunan itu..

Kemudian panaskan bahan C dalam belanga. api sedang-sedang je..

Masukkan adunan dalam acuan, kemudian tekan and goreng maruku..

Setelah masak angkat dan toskan lalu dimasukkan kedalam bekas kedap udara...

Siap sedia untuk dingap. 

Sebelum bekas dibuka, anda disyorkan untuk bukak tv dan duduk diatas sofa empuk supaya dapat menambahkan lagi keenakan maruku anda.. haha..

Sunday 6 October 2013

Kek Coklat Moist menggunakan Tepung Segera Coklat Moist Cik Yaya!!

Resepi kek cheese lapis biskut empat segi..

Biasanya biskut empat segi (cracker) kita buat cecah ngan air teh atau milo je kan.. Tapi kali ni kita nak makan dengan cheese.. Senang je nak buat kek ni.. Yang pandai pun boleh jadi pandai.. Nampak cam messy je kan.. tp sedap.. Dijamin!! Ni dah kali kedua cik yaya buat..

250 g cream cheese
1 cwn whipping cream
3/4 cwn susu pekat manis
air susu/ air kopi/ atau sebarang air berperisa  (suam)
biskut empat segi

1. Satukan bahan2 A and pukul hingga sebati
2. Untuk bahan B, rendamkan biskut dalam air selama 3 saat.
3. Lapiskan bahan A dan B sehingga habis.
4. Masukkan dalam peti sejuk (icebox) selama semalaman.
5. Potong n boleh ngap!

Kat bahagian atas kek dalam gambar kat atas tu, cik yaya letak blueberry filling. rasa masam2 sikit.. ada yang letak nestumlah, serbuk kokolah.. ikut le kegemaran masing2.

Selamat mencuba!!

Wednesday 2 October 2013

Friday 20 September 2013

Buku-buku teks Universiti untuk dijual...

Berikut adalah senarainya.. harga x lebih daripada RM 35.. hihi.. berminat boleh hubungi saya melalui email k..

1. numerical methods for engineers- mcgraw hill international edition
2.elements of chemical reaction engineering- pearson international edition
3. wastewater engineering treatment and reuse- mcgraw hill international edition
4. physical chemistry-mcgraw hill international edit
5. product & process design principles- wiley international edition
6. unit operations of chemical engineering-mcgraw hill international edition mathematics-mcgraw hill education
8. financial statement analysis-mcgraw hill international edition
9. elementary principles of chemical processes- wiley international edition
10. university physics-Edition-wesley interational edition 
11. engineering mechanics statics- pearson international edition
12. discovering computers 2006- thompson course technology
13. discovering computers 2009- course technology 
14. principles of marketing- pearson global edition
15. fundamentals of investing- pearson international edition
16. Microeconomics- oxford
17. principles of islamic jurisprudence- Ilmiah publishers


Wednesday 17 July 2013

Kek coklat lapis keju..

Berwarna warni deconyer... 
Harap2 kak Azi dan keluarga suka dengan rasanya.. 

Selamat hari lahir!!

ps: gambar dicuri dr fb kak azi ni.. Ampun..

Friday 14 June 2013

Idiom 4 2day..

Bricks and stones can break my bones, 
But words can break my heart...
And time is the only cure..

Wednesday 29 May 2013

Friday 10 May 2013


Jangan menghukum orang lain sehingga diri sendiri jadi terhukum!!

Monday 6 May 2013

kek kasih sayang.. hihi..

As per order by my new '1 kepala' friend, Mahani..
Let us be cool forever! 

More cakes for Najihah..

This two cakes are specially dedicated to Jihah sweathearts.. Happy family forever... 
TQ for supporting me Jihah...